Yes. A person borrowed a payday loan thinking they could pay it back when they got their next paycheck. But unexpected expenses came up, and they couldn't pay it back on time. As a result, the loan company started charging additional late fees on top of the already high interest. This led to the person being in debt for much longer than they expected and having to deal with constant calls from debt collectors, which was very stressful.
One horror story is about a person who got a payday loan without fully understanding the terms. They thought it was a simple short - term loan. However, when they couldn't pay it back on time, the lender extended the loan but added a huge amount in fees. The borrower ended up paying almost three times the original amount they borrowed. This not only put them in a financial bind but also made them feel deceived. They had to work extra hours and cut down on all non - essential spending for months to finally get out of that debt.
Sure. There was a case where a borrower took a payday loan for a small amount, but due to the high interest, it doubled in no time. The consequence was that they had to cut back on basic necessities to pay it off. Another consequence is damaged credit scores. If you default on a payday loan, it can show up on your credit report and make it difficult to get other loans in the future.
There was a case where a person took a payday loan for an emergency. However, the lender had hidden fees. When the time came to pay it back, the amount was much more than expected. They couldn't afford it and it led to their bank account being overdrawn, ruining their credit score.
Next comes numbers from a calculation. The page continues afterwards.
+++
Loss of dimethylamine: 4 computed examples (gas phase, electronic energies; closed-shell steps only; from a machine-learned potential, ±0.7 kcal/mol)

(barrier; kcal/mol)
C=C(C)CC(C)(C)N(C)C>>C=C(C)C=C(C)C.CNC  63.9
C=C(C)CC(O)(F)CNC>>C=C(C)CC(=O)F.CNC  90.9
C=C(C)CC(C)(C)N(C)C>>C=C(C)CC(=C)C.CNC  69.4
CCC(C)(N)CNC>>CCC(C)=N.CNC  100.7


Lowest calculated barriers found (electronic energies, gas phase; reactants and products apart; closed-shell steps only; from a machine-learned potential)

reaction, reaction energy, barrier (eV)
C=C1NC1CO>>CC1=NC1CO,-0.33 ± 0.02,2.25 ± 0.02
C=C1NC1CO>>C=C=NCCO,-0.57 ± 0.02,2.39 ± 0.02
C=C1NC1CO>>C=C/N=C/CO,-0.97 ± 0.02,3.05 ± 0.02
C=C1NC1CO>>C=C/N=C\CO,-0.67 ± 0.02,3.05 ± 0.02
C=C1NC1CO>>C#CC(N)CO,-0.28 ± 0.02,3.64 ± 0.02
CC1(CBr)COCS1>>CCC1(Br)COCS1,+0.13 ± 0.02,2.88 ± 0.02
CC1(CBr)COCS1>>C=C(CBr)COCS,+0.89 ± 0.02,3.07 ± 0.03
CC1(CBr)COCS1>>C/C(=C/Br)COCS,+0.90 ± 0.02,3.17 ± 0.02
CC1(CBr)COCS1>>C/C(=C/OCS)CBr,+0.72 ± 0.02,3.46 ± 0.09
CC1(CBr)COCS1>>C/C(=C/O)CBr.C=S,+1.48 ± 0.03,3.81 ± 0.02
CC1(CBr)COCS1>>CC(C)(CBr)SC=O,-0.31 ± 0.03,3.96 ± 0.09
CC1(CBr)COCS1>>C[C@@]1(S)COC[C@H]1Br,+0.11 ± 0.02,4.22 ± 0.02
CC1(CBr)COCS1>>BrCC1COCSC1,+0.07 ± 0.02,4.23 ± 0.02
C#C/C=C/F.COCC(O)=S>>COC[C@@]1(O)C=C=C[C@H](F)S1,-0.30 ± 0.03,1.08 ± 0.03
C#C/C=C/F.COCC(O)=S>>COC[C@@]1(O)SC=C=C[C@H]1F,-0.32 ± 0.03,1.11 ± 0.03
C#C/C=C/F.COCC(O)=S>>COCC(=O)S/C=C/C=C/F,-1.83 ± 0.03,1.28 ± 0.03
C#C/C=C/F.COCC(O)=S>>C=C(/C=C/F)C(OC)C(O)=S,-1.64 ± 0.03,1.79 ± 0.09
C=C[C@@](C)(CCC)[C@H](C)[SiH3]>>C/C=C(\C)C(C)[SiH3].C=CC,+0.80 ± 0.03,2.51 ± 0.03
C=C[C@@](C)(CCC)[C@H](C)[SiH3]>>CCC[C@]1(C)CC[SiH2][C@H]1C,-1.10 ± 0.03,2.55 ± 0.03
C=C1CC(C)=C=C(C=S)N1>>C=C1CC(C)=C2SC=C2N1,-1.28 ± 0.03,0.31 ± 0.09
BC1(CCC(=O)C(C)F)OO1>>BOC(=O)CCC(=O)C(C)F,-5.24 ± 0.03,0.45 ± 0.09
BC1(CCC(=O)C(C)F)OO1>>CC(F)C(=O)CCC1=[O+]O[BH2-]1,-0.70 ± 0.03,0.54 ± 0.03
BC1(CCC(=O)C(C)F)OO1>>CC(F)C(=O)C/C=C1/[BH2-][OH+]O1,-0.23 ± 0.03,2.16 ± 0.03
BC1(CCC(=O)C(C)F)OO1>>C[C@@H](F)C(=O)CC[C@H]1BOO1,-2.02 ± 0.03,2.74 ± 0.03
BC1(CCC(=O)C(C)F)OO1>>BC1(CCC(=O)C=C)OO1.F,+0.54 ± 0.03,3.02 ± 0.03
+++
Sure. A young worker took out a payday loan to cover some unexpected car repairs. The interest rate was sky - high. By the time he got his next paycheck, he couldn't pay the full amount. So he had to roll over the loan. This kept happening and soon he owed three times the original amount he borrowed.
A family faced a situation where they had to pay an overdue utility bill immediately to avoid disconnection. They didn't have enough savings at that moment. By taking a payday loan, they managed to clear the bill. This prevented any inconvenience in their daily lives. They were then able to manage their finances better in the following weeks and pay off the loan without any issues. Payday loans can really be a solution in emergency financial situations.
A common success story is when someone needs to cover a medical emergency expense. For example, a person had to pay for an urgent dental treatment. A payday loan provided the funds right away, allowing them to get the treatment without delay.
Sure. One horror story is about a person who took a payday loan thinking it was a quick fix. But the interest rates were so high that they couldn't pay it back on time. They ended up in a cycle of borrowing more just to pay off the previous loan, and before they knew it, their debt had doubled.
Well, many people have horror stories regarding payday loans. Some found themselves in a cycle of debt. They took out a payday loan to cover an emergency expense, but then couldn't pay it back on time. So they had to take out another loan to pay off the first one, and it just kept spiraling. Also, there are cases where the terms were not clearly explained at the time of borrowing. The borrowers were not aware of all the fees and ended up in financial trouble.
/*
Isomers by computed energy, kcal/mol (electronic energies, gas phase; best shapes found)

isomer,energy
CC(N)(C=O)[C-](S)[S+]=N,0.0
CC1(N)COS(#[NH+])=C1[S-],4.5 ± 0.6
CC1(N)CONSC1=S,9.0 ± 0.6
CC1(N)CO[NH+]([S-])C1=S,25.4 ± 0.6
C[C@]12CONS[C@@]1(S)N2,28.3 ± 0.6
C[C@]1(N)CON=[S+][C@@H]1[S-],46.4 ± 2.1
CC(=N)CONS[C]S,55.0 ± 0.6

isomer,energy
CC(=O)C1(Cl)CNC1,0.0
C=NC/C(Cl)=C(/C)O,0.1 ± 0.6
C[C@]1(O)CN2C[C@@]21Cl,20.8 ± 0.6

-----

Calculated reactions, lowest barriers found (electronic energies, gas phase; products apart; machine-learned potential, ±2 kJ/mol)

Reactions of CC(=O)NC1C=CC1
1. C=C/C=C/NC(C)=O; activation energy 111 kJ/mol; ΔE -61 kJ/mol
2. C/C(O)=N\C1C=CC1; activation energy 189 kJ/mol; ΔE 56 kJ/mol
3. C[C@@]1(O)N[C@@H]2C=C[C@@H]21; activation energy 295 kJ/mol; ΔE 124 kJ/mol
4. C=C1N[C@H]2C[C@H](C2)O1; activation energy 308 kJ/mol; ΔE 69 kJ/mol
5. C1=CC=C1.CC(=N)O; activation energy 330 kJ/mol; ΔE 279 kJ/mol

-----

Isomers by computed energy, kcal/mol (gas phase, no zero-point energy; best shapes found; from a machine-learned potential, ±0.6 kcal/mol)

CN1C=CCC[SiH]1[BH2-][SH2+] < CN1CC=CC[SiH]1[BH2-][SH2+] < B[Si@@H]1CC[C@H](S)CN1C < [BH3-][Si@@H]1CC[C@H](S)C[N+]1=C < B[SiH](CCC(=C)S)NC
0.0, 4.4, 6.7, 14.2, 19.1
*/
Sure. There was a person who borrowed a small amount, say $500, for an emergency. But with the high interest rate and fees, by the time they tried to pay it back a month later, they owed over $800. They couldn't afford it, so they had to roll over the loan. After a few months, they owed thousands and were constantly harassed by the lender.
There was a girl who took out student loans to study art at a private university. She wasn't fully aware of how much she would end up owing. After graduation, she found that the art field was highly competitive and she couldn't get a well - paying job. The interest on her loans kept piling up, and she ended up in a cycle of debt. She even had to consider bankruptcy at one point because she couldn't see any way out of her loan situation.
Well, in one Payday 2 session, we had this plan to escape through the roof after robbing a jewelry store. But as we were climbing up, one of the characters got stuck on a ladder rung. We all tried to push him up, and it looked like a bunch of clowns trying to climb a pole. Eventually, we managed to get him up and made our escape, but it was really funny at the time.
~~~
Calculated reactions, lowest barriers found (electronic energies, gas phase; products apart; machine-learned potential)

{"reactant": "C1=C(C2CCC2)CC1", "reactions_ev": [{"product": "C=CC(=C)C1CCC1", "barrier": 1.59, "reaction_energy": -0.41, "error": 0.02, "type": "ring opening"}]}

* * *

{"reactant": "C=CCC1C=C(CC(=O)O)C1", "reactions_ev": [{"product": "C=CC/C=C/C(=C)CC(=O)O", "barrier": 1.59, "reaction_energy": -0.4, "error": 0.02, "type": "ring opening"}, {"product": "C=CCC1CC(=C)C1.O=C=O", "barrier": 1.79, "reaction_energy": -0.24, "error": 0.02, "type": "loss of carbon dioxide"}, {"product": "C=CCC1C=C(C=C(O)O)C1", "barrier": 3.2, "reaction_energy": 0.83, "error": 0.02, "type": "[1,3] hydrogen shift"}, {"product": "C=CC[C@H]1CC2=C[C@@H](O)O[C@H]21", "barrier": 3.54, "reaction_energy": 1.19, "error": 0.02}]}

* * *

{"reactant": "FC(F)(F)C1=CC(c2cccs2)C1", "reactions_ev": [{"product": "C=C(/C=C\\c1cccs1)C(F)(F)F", "barrier": 1.67, "reaction_energy": -0.34, "error": 0.04, "type": "ring opening"}, {"product": "FC(F)(F)C1=CC2C=CC(=CC1)S2", "barrier": 3.56, "reaction_energy": 1.05, "error": 0.1, "type": "[1,5] shift of a group"}]}

* * *

{"reactant": "C1=CCC1", "reactions_ev": [{"product": "C=CC=C", "barrier": 1.53, "reaction_energy": -0.5, "error": 0.03, "type": "ring opening"}, {"product": "C1=CC=C1.[H][H]", "barrier": 4.19, "reaction_energy": 3.09, "error": 0.01, "type": "loss of hydrogen"}]}

* * *

{"reactant": "CC(=O)NC1=CCC1", "reactions_ev": [{"product": "C=CC(=C)NC(C)=O", "barrier": 1.59, "reaction_energy": -0.31, "error": 0.03, "type": "ring opening"}, {"product": "C/C(O)=N\\C1=CCC1", "barrier": 1.9, "reaction_energy": 0.51, "error": 0.02, "type": "[1,3] hydrogen shift"}, {"product": "C=C=O.N=C1CCC1", "barrier": 3.47, "reaction_energy": 1.51, "error": 0.02, "type": "loss of ketene"}, {"product": "C.O=C=NC1=CCC1", "barrier": 3.72, "reaction_energy": 0.67, "error": 0.02, "type": "loss of methane"}, {"product": "CCC=C=NC(C)=O", "barrier": 3.93, "reaction_energy": 0.37, "error": 0.02}]}

* * *

{"reactant": "O=[N+]([O-])C1=C[C@H]([C@H]2CO2)C1", "reactions_ev": [{"product": "C=C(/C=C/C1CO1)[N+](=O)[O-]", "barrier": 1.39, "reaction_energy": -0.37, "error": 0.03, "type": "ring opening"}, {"product": "C=C(/C=C\\C1CO1)[N+](=O)[O-]", "barrier": 1.55, "reaction_energy": -0.33, "error": 0.03, "type": "ring opening"}, {"product": "O=NOC1=C[C@H]([C@H]2CO2)C1", "barrier": 2.54, "reaction_energy": -0.08, "error": 0.03, "type": "[1,2] shift of a group"}, {"product": "O=CCO/[N+]([O-])=C1/C=CC1", "barrier": 3.54, "reaction_energy": 0.06, "error": 0.03}]}

* * *

{"reactant": "SC1C=C(c2ccco2)C1", "reactions_ev": [{"product": "C=C(/C=C/S)c1ccco1", "barrier": 1.27, "reaction_energy": -0.31, "error": 0.03, "type": "ring opening"}, {"product": "[S-]C1CC(=C2C=CC=[O+]2)C1", "barrier": 2.09, "reaction_energy": 1.74, "error": 0.09, "type": "[1,3] hydrogen shift"}, {"product": "C/C(=C\\C=S)c1ccco1", "barrier": 2.89, "reaction_energy": -0.64, "error": 0.03}, {"product": "C1=CC(c2ccco2)=C1.S", "barrier": 2.96, "reaction_energy": 2.38, "error": 0.09, "type": "loss of hydrogen sulfide"}, {"product": "C=C(CC=S)c1ccco1", "barrier": 3.14, "reaction_energy": -0.27, "error": 0.09}, {"product": "SC1=C/C(=C2\\CC=CO2)C1", "barrier": 3.68, "reaction_energy": 0.76, "error": 0.03, "type": "[1,5] hydrogen shift"}]}

* * *
~~~
A person applied for a refinance loan with Quicken Loans. At first, everything seemed to be going well. But then, during the underwriting process, they kept asking for the same documents over and over again. It dragged on for weeks. The borrower was trying to take advantage of lower interest rates but by the time the loan finally went through, the rates had gone up again, costing the borrower a lot more in the long run. This was really frustrating for the person as they had planned their finances based on the initial timeline and rate expectations.